Eccentric accentuated training can be a bit tricky when applying it to lower body strength training. Here’s how to apply the bilateral assisted negative accentuated (BANA) 2:1 method to squats, split squats, and lunges for strong and massive legs.
Two of my favorite strength training tools are the landmine and the trap bar. Here's how to combine both of these awesome and versatile training tools to create some amazing full body exercises.
Kettlebells are one of the best tools for performing a variety of movements including deadlifts, squats, rows, lunges, and more. Unfortunately the ability to overload the muscles adequately can compromise their effectiveness. Here's how to resolve that.
If you're looking for a unique and relatively simple method for crushing your legs and upper back, you'll want to try out the longitudinal hanging barbell protocol. It's also a very natural and safe method for hitting squats, deadlifts, and rows.
If you're looking for a method that allows you to overload the daylights out of squats, deadlifts, hinges, and rows, while also minimizing stress to the spine and low back, look no further than the hanging trap bar method. Here's how to do it.
Performing deadlifts, hinges, squats, glute, bridges, and hip thrusters with this common mistake not only limits the degree of posterior chain activation and muscle recruitment but it ages the spine and creates dysfucntional movement patterns. Here's what I mean.
Mastering the hip hinge is no easy feat as there are quite a few important cues to remember . However one of the most important cues is to focus on keeping the hips tall. Here's a quick fix to make that happen and master your hinge within minutes.
The barbell hack squat is an old school bodybuilding exercise that's been around for decades. Unfortunately it can feel quite awkward and unnatural. Try incorporating this eccentric isometric variation to make it feel more natural.
If you want to improve athletic performance while building functional strength, stability, balance, symmetry, and alignment throughout your lower body, try these leg circuits. I use them with my NFL athletes, general populations, and bodybuilders.
The hip hinge or RDL is one of the most critical movement patterns for mastering your body mechanics and muscle function. Unfortunately most individuals perform them incorrectly. Here are the 12 cues you'll need to maximize your form.
The Best Way to Deadlift: Squat-Stance Deadlift
In this AHP exclusive, Dr. Seedman outlines why the squat stance is the superior deadlift position. See how his groundbreaking research can increase your deadlift gains today. (Read More →)
Tests of Glute Strength and Hip Function
Got strong and active glute muscles? These tests will confirm whether or not your hips and glutes are properly functioning. (Read More →)
The Worst Way to Perform Deadlifts & RDL's
Yes, everyone should deadlift, but one variation should be avoided, specifically the straight leg RDL. Learn why and how to ensure you're performing RDL's correctly. (Read More →)
Safe & Sound | The Best Deadlift You’ve Never Tried
Most lifters use either the conventional close-stance method or ultra wide sumo position for deadlifts. These tend to be overly extreme for most and oftentimes promote dysfunctional mechanics. The overlooked solution is the squat-stance deadlift. (Read More →)
Fix Your Low Back, Hips, and Posture with Good Mornings
Dr. Seedman considers the Good Morning an effective, but overlooked, exercises. Using a hinge movement pattern, the good morning improves strength and hypertrophy in the posterior chain and for cleaning up squat technique. (Read More →)
Fix Your Hips, Low Back & Posture with the Modified Cable Pull-Through
Dr. Seedman presents a more effective modification of the cable pull through for those with low back issues, hip and knee pain, faulty posture, or lack of mobility. (Read More →)
The Importance of Hip and Glute Function
From athletes to the elderly, when it comes to proper hip function, the glutes muscles must fire correctly. In this interview, Dr. Seedman discusses how to self-examine, and improve, hip function. (Read More →)
The Cure for Weak Glutes and Inactive Hips
When the glutes aren't doing their job, muscle function and movement mechanics in the hips suffer. Dr. Joel Seedman shows you how to assess your hip and glute function and presents strategies to eliminate specific deficiencies. (Read More →)
Plates Work Better Than Kettlebells
If you don't have access to kettlebells, use iron grip style plates to perform swings, cleans, and snatches. These provide many unique benefits beyond which traditional kettle bells can produce. (Read More →)
Combining the trap bar with accommodating resistance in the form of band assistance, band resistance, and chains produces some incredibly potent movements particularly when it comes to deadlifts, squats, hinges, lunges, and more.

[Task]
How many lines further down contain "C2C"?

[Data]
Calculated relative energies of isomers, kcal/mol (gas phase, no zero-point energy; best shapes found; from a machine-learned potential, ±0.7 kcal/mol)

| isomer | energy |
|---|---|
| O=C=C(C[SiH3])c1cccs1 | 0.0 |
| O=CC1(c2cccs2)C[SiH2]1 | 2.9 |
| O=C1[SiH2]C/C1=C1\CC=CS1 | 7.8 |
| O=C1C(C[SiH3])=C2C=CC1S2 | 64.6 |
| O=C1C(C[SiH3])=C=CC1C=S | 69.7 |

[Answer]
1